Here is my prediction. People who voted for Trump in 2016, will vote for him again. People who voted for Clinton in 2016, will vote for Biden. These 2016 voters will turn out to vote again.
The people who did NOT vote in 2016 will decide the 2020 election. I'm NOT talking about newly registered or first time voters. I am talking about people who were registered to vote in 2016 and did NOT vote. How these people "feel" about Trump today will decide this election.
As of 10/14/2020, the number of early turn out voters is huge ! Predictions of a historic voter turn out, now seem certain.
In 2016, Trump really turned Republicans on - and they went to the polls to vote for him. The 2016 Republican turn out was huge. These voters will vote for Trump again this year. The Trump affect among Republicans was so strong in 2016, those Republicans who did not vote at all in 2016, are likely NOT to vote in 2020. These Republicans are more all talk but no walk kind of folks.
Republicans tend to vote more regularly than Democrats, so the size of Trump's conservative base will be the same as it was in 2016. Moreover Trump pandered to his base so hard, he alienated people outside his base.
However, in 2016, some liberals were so pissed off at the Democratic Party, they voted for Trump. That will not happen again. This year, Trump will lose the protest vote.
In 2016, Clinton, and the Democratic Party itself, really turned Democrats off - and a lot of them stayed home. This year, these voters are going to the polls.
There now, I have given you the basis of my prediction. Donald Trump's election in 2016, was decided by people who did NOT vote. This year, these same people will decide the election in the voting booth rather than outside it. The vast majority of those 2016 people were not Trump supporters.
Trump's base is contained inside the electoral college winning boundaries, so he could easily win the electoral college again this year. However, Trump has very few supporters outside the electoral college boundaries. As a result, he will lose the popular vote much worse than he lost it in 2016. Moreover, he will lose it nationwide.
We've already experienced what happens when the Republican minority gained power without the popular vote.
Knowing they are even more outnumbered than they thought, will terrify Republicans, especially the police. They will be much more punitive and much more violent in the future.
No matter how I slice and dice it, the only peaceful way out, is Biden winning both the electoral college and the popular vote. I honestly do not believe that will happen.

== Task ==
How many lines further on contain "relative"?

== Data ==
<<<
Calculated barriers (gas phase, no zero-point energy; relative to separate molecules; closed-shell steps only)

**CC(C)=C1P(Cl)C1(C)Cl**
  CC(C)=C=C(C)P(Cl)Cl   barrier 41.2 ± 0.7 kcal/mol
  C=C(C)C1=P(Cl)=C1C.Cl   barrier 42.7 ± 0.6 kcal/mol
  C=C(C)/C(=P\Cl)C(C)Cl   barrier 54.8 ± 2.1 kcal/mol
  C=C(C)C1=PC1(C)Cl.Cl   barrier 59.3 ± 0.6 kcal/mol


**C[SiH2][C@H](C)C[C@](C)(F)C#N**
  C[C@@H]1C[C@](C)(F)C=N[Si@H]1C   barrier 59.8 ± 0.8 kcal/mol
  C[C@@H](C#N)C[C@@H](C)[Si@H](C)F   barrier 72.2 ± 0.7 kcal/mol


**CC(=C=N)SS.CN1C=CSC1**
  CN1CSC[C@H]1[C@@](C)(C#N)SS   barrier 11.8 ± 0.8 kcal/mol
  CN1CS[C@H]([C@@](C)(C#N)SS)C1   barrier 24.8 ± 0.8 kcal/mol


**CC/C(C=O)=N/N**
  CC/C(=C/O)N=N   barrier 11.4 ± 0.5 kcal/mol
  CCC#N.N.[C-]#[O+]   barrier 62.8 ± 0.5 kcal/mol


**CSC1CC1=N.O=C1C=C=NN1**
  CSC1C/C1=[NH+]\c1cc([O-])[nH]n1   barrier -0.8 ± 2.2 kcal/mol


**C=NF.CNC(Cl)OC**
  COC(Cl)N(C)CNF   barrier 44.3 ± 0.6 kcal/mol
  C=NN(C)C(Cl)OC.F   barrier 47.7 ± 0.7 kcal/mol


**C=C=C(C)C#COSC=S**
  C=C=C(C)C=C=O.S=C=S   barrier 15.1 ± 0.8 kcal/mol
  C#CC(C)=C=COSC=S   barrier 58.9 ± 0.7 kcal/mol


**C=C(Cl)C(=O)S.NNC1(O)CN1**
  C[C@](Cl)(C(=O)S)N1C[C@]1(O)NN   barrier 53.2 ± 2.2 kcal/mol
  C[C@](Cl)(O[C@]1(NN)CN1)C(=O)S   barrier 57.2 ± 0.8 kcal/mol

* * *

Isomers by computed energy, kcal/mol (gas phase, no zero-point energy; best shapes found; ±0.6 kcal/mol)

isomer,energy
O=C=C(CCl)C(=O)Br,0.0
O=C(C#CBr)OCCl,36.7
O=C=C=C(Br)OCCl,37.4
O=C(Br)C#COCCl,48.6
O=C=C(Br)[C]OCCl,64.2
OC(Br)=C=C1OC1Cl,69.9
>>>

== Answer ==
1